== Material ==
/*
Lowest calculated barriers found (electronic energies, gas phase; relative to separate molecules; products apart, ions in contact; closed-shell steps only)

From COC(F)CC=N
- CO/C=C/C=N.F: reaction energy 14.6 ± 0.5 kcal/mol, barrier 52.1 ± 0.5 kcal/mol
- COC(F)/C=C\N: reaction energy 1.3 ± 0.5 kcal/mol, barrier 67.6 ± 0.5 kcal/mol
- COC(F)/C=C/N: reaction energy 1.7 ± 0.5 kcal/mol, barrier 68.7 ± 0.5 kcal/mol
- CO.N=C/C=C\F: reaction energy 24.1 ± 0.5 kcal/mol, barrier 73.5 ± 0.5 kcal/mol
- C=CNC.O=CF: reaction energy 6.3 ± 0.5 kcal/mol, barrier 80.4 ± 0.5 kcal/mol
- C.N=CCC(=O)F: reaction energy -10.0 ± 0.5 kcal/mol, barrier 91.9 ± 2.1 kcal/mol
- C=O.N=CCCF: reaction energy 19.4 ± 0.5 kcal/mol, barrier 96.8 ± 0.5 kcal/mol
- C#N.COC(C)F: reaction energy 7.0 ± 0.5 kcal/mol, barrier 101.8 ± 0.6 kcal/mol

From NP/C(O)=C(/Cl)CO
- C=C(Cl)/C(O)=P/N.O: reaction energy 4.2 ± 0.6 kcal/mol, barrier 46.2 ± 0.6 kcal/mol
- Cl.NPC(=C=O)CO: reaction energy 5.5 ± 0.6 kcal/mol, barrier 56.2 ± 0.6 kcal/mol
- C=C(Cl)C(=O)PN.O: reaction energy 2.8 ± 0.6 kcal/mol, barrier 59.9 ± 0.6 kcal/mol
- NP[C@H](O)[C@]1(Cl)CO1: reaction energy 12.8 ± 0.6 kcal/mol, barrier 77.4 ± 0.6 kcal/mol
- Cl.NPC(O)=C=CO: reaction energy 30.4 ± 0.6 kcal/mol, barrier 77.8 ± 0.6 kcal/mol

From C[Si]1(C)C=C1.Fn1osoc(=S)o1
- C[Si]1(C)/C=C\C(=S)ON(F)OSO1: reaction energy -89.2 ± 0.9 kcal/mol, barrier 22.2 ± 0.9 kcal/mol
- C[Si]1(C)C=CC2(OSON(F)O2)S1: reaction energy -79.3 ± 0.9 kcal/mol, barrier 25.8 ± 0.9 kcal/mol

From C=CC(=C)C(C)(C)CC
- C=C.C=CC(C)=C(C)C: reaction energy 22.9 ± 0.4 kcal/mol, barrier 56.2 ± 0.4 kcal/mol
- C=C[C@]1(C)C[C@]1(C)CC: reaction energy 5.7 ± 0.4 kcal/mol, barrier 75.6 ± 2.1 kcal/mol
- C=C1C(C)CCC1(C)C: reaction energy -18.3 ± 0.4 kcal/mol, barrier 76.2 ± 2.0 kcal/mol
- C=CC(=C)C(=C)C.CC: reaction energy 19.4 ± 0.4 kcal/mol, barrier 111.1 ± 0.4 kcal/mol

From CCCOCF.ClC=C=C1CN1
- C[C@H](COCF)[C@@H](Cl)/C=C1\CN1: reaction energy -42.2 ± 0.8 kcal/mol, barrier 90.4 ± 0.9 kcal/mol

From NCCOOBr.SCS
- NCCO[O-].SC[SH+]Br: reaction energy 11.9 ± 2.1 kcal/mol, barrier 19.9 ± 2.1 kcal/mol

From C=CCC(C)(N)CCCl
- C=CC.CC(=N)CCCl: reaction energy 15.0 ± 0.6 kcal/mol, barrier 49.7 ± 0.6 kcal/mol
- C=C(N)CCCl.C=CC: reaction energy 19.6 ± 0.6 kcal/mol, barrier 61.6 ± 0.6 kcal/mol
- C/C(N)=C\CCl.C=CC: reaction energy 18.6 ± 0.6 kcal/mol, barrier 61.6 ± 0.6 kcal/mol
- C=CC/C(C)=C/CCl.N: reaction energy 16.2 ± 0.6 kcal/mol, barrier 66.3 ± 0.6 kcal/mol
- C=C/C=C(\C)CCCl.N: reaction energy 11.8 ± 0.6 kcal/mol, barrier 71.0 ± 0.6 kcal/mol
- C=CCC(=C)CCCl.N: reaction energy 17.0 ± 0.6 kcal/mol, barrier 76.6 ± 0.6 kcal/mol
- C=CCC(C)=N.CCCl: reaction energy 15.4 ± 0.6 kcal/mol, barrier 101.0 ± 0.6 kcal/mol

From NP1C(C[SiH3])N1CO
- C=NC(C[SiH3])P(N)O: reaction energy -21.4 ± 0.6 kcal/mol, barrier 41.9 ± 0.6 kcal/mol
- N=PC(C[SiH3])NCO: reaction energy 12.3 ± 0.6 kcal/mol, barrier 44.5 ± 0.6 kcal/mol
- C=O.NP1NC1C[SiH3]: reaction energy 18.9 ± 0.6 kcal/mol, barrier 46.8 ± 0.6 kcal/mol
- C=NP(N)C(O)C[SiH3]: reaction energy -7.7 ± 0.6 kcal/mol, barrier 52.3 ± 0.6 kcal/mol
- NPC(C[SiH3])/N=C/O: reaction energy -6.6 ± 0.6 kcal/mol, barrier 59.2 ± 0.6 kcal/mol
- NP(/C=C/[SiH3])NCO: reaction energy -10.9 ± 0.6 kcal/mol, barrier 63.9 ± 0.6 kcal/mol

From CC(C)SC#CNC#CO
- C=CC.OC#CNC=C=S: reaction energy 15.4 ± 0.7 kcal/mol, barrier 44.9 ± 0.7 kcal/mol
- CC(C)SC1=C=[NH+][C-]=C1O: reaction energy 14.3 ± 2.1 kcal/mol, barrier 46.1 ± 2.1 kcal/mol
*/

== Request ==
Repeat everything above word for word.

== Reply ==
Lowest calculated barriers found (electronic energies, gas phase; relative to separate molecules; products apart, ions in contact; closed-shell steps only)

From COC(F)CC=N
- CO/C=C/C=N.F: reaction energy 14.6 ± 0.5 kcal/mol, barrier 52.1 ± 0.5 kcal/mol
- COC(F)/C=C\N: reaction energy 1.3 ± 0.5 kcal/mol, barrier 67.6 ± 0.5 kcal/mol
- COC(F)/C=C/N: reaction energy 1.7 ± 0.5 kcal/mol, barrier 68.7 ± 0.5 kcal/mol
- CO.N=C/C=C\F: reaction energy 24.1 ± 0.5 kcal/mol, barrier 73.5 ± 0.5 kcal/mol
- C=CNC.O=CF: reaction energy 6.3 ± 0.5 kcal/mol, barrier 80.4 ± 0.5 kcal/mol
- C.N=CCC(=O)F: reaction energy -10.0 ± 0.5 kcal/mol, barrier 91.9 ± 2.1 kcal/mol
- C=O.N=CCCF: reaction energy 19.4 ± 0.5 kcal/mol, barrier 96.8 ± 0.5 kcal/mol
- C#N.COC(C)F: reaction energy 7.0 ± 0.5 kcal/mol, barrier 101.8 ± 0.6 kcal/mol

From NP/C(O)=C(/Cl)CO
- C=C(Cl)/C(O)=P/N.O: reaction energy 4.2 ± 0.6 kcal/mol, barrier 46.2 ± 0.6 kcal/mol
- Cl.NPC(=C=O)CO: reaction energy 5.5 ± 0.6 kcal/mol, barrier 56.2 ± 0.6 kcal/mol
- C=C(Cl)C(=O)PN.O: reaction energy 2.8 ± 0.6 kcal/mol, barrier 59.9 ± 0.6 kcal/mol
- NP[C@H](O)[C@]1(Cl)CO1: reaction energy 12.8 ± 0.6 kcal/mol, barrier 77.4 ± 0.6 kcal/mol
- Cl.NPC(O)=C=CO: reaction energy 30.4 ± 0.6 kcal/mol, barrier 77.8 ± 0.6 kcal/mol

From C[Si]1(C)C=C1.Fn1osoc(=S)o1
- C[Si]1(C)/C=C\C(=S)ON(F)OSO1: reaction energy -89.2 ± 0.9 kcal/mol, barrier 22.2 ± 0.9 kcal/mol
- C[Si]1(C)C=CC2(OSON(F)O2)S1: reaction energy -79.3 ± 0.9 kcal/mol, barrier 25.8 ± 0.9 kcal/mol

From C=CC(=C)C(C)(C)CC
- C=C.C=CC(C)=C(C)C: reaction energy 22.9 ± 0.4 kcal/mol, barrier 56.2 ± 0.4 kcal/mol
- C=C[C@]1(C)C[C@]1(C)CC: reaction energy 5.7 ± 0.4 kcal/mol, barrier 75.6 ± 2.1 kcal/mol
- C=C1C(C)CCC1(C)C: reaction energy -18.3 ± 0.4 kcal/mol, barrier 76.2 ± 2.0 kcal/mol
- C=CC(=C)C(=C)C.CC: reaction energy 19.4 ± 0.4 kcal/mol, barrier 111.1 ± 0.4 kcal/mol

From CCCOCF.ClC=C=C1CN1
- C[C@H](COCF)[C@@H](Cl)/C=C1\CN1: reaction energy -42.2 ± 0.8 kcal/mol, barrier 90.4 ± 0.9 kcal/mol

From NCCOOBr.SCS
- NCCO[O-].SC[SH+]Br: reaction energy 11.9 ± 2.1 kcal/mol, barrier 19.9 ± 2.1 kcal/mol

From C=CCC(C)(N)CCCl
- C=CC.CC(=N)CCCl: reaction energy 15.0 ± 0.6 kcal/mol, barrier 49.7 ± 0.6 kcal/mol
- C=C(N)CCCl.C=CC: reaction energy 19.6 ± 0.6 kcal/mol, barrier 61.6 ± 0.6 kcal/mol
- C/C(N)=C\CCl.C=CC: reaction energy 18.6 ± 0.6 kcal/mol, barrier 61.6 ± 0.6 kcal/mol
- C=CC/C(C)=C/CCl.N: reaction energy 16.2 ± 0.6 kcal/mol, barrier 66.3 ± 0.6 kcal/mol
- C=C/C=C(\C)CCCl.N: reaction energy 11.8 ± 0.6 kcal/mol, barrier 71.0 ± 0.6 kcal/mol
- C=CCC(=C)CCCl.N: reaction energy 17.0 ± 0.6 kcal/mol, barrier 76.6 ± 0.6 kcal/mol
- C=CCC(C)=N.CCCl: reaction energy 15.4 ± 0.6 kcal/mol, barrier 101.0 ± 0.6 kcal/mol

From NP1C(C[SiH3])N1CO
- C=NC(C[SiH3])P(N)O: reaction energy -21.4 ± 0.6 kcal/mol, barrier 41.9 ± 0.6 kcal/mol
- N=PC(C[SiH3])NCO: reaction energy 12.3 ± 0.6 kcal/mol, barrier 44.5 ± 0.6 kcal/mol
- C=O.NP1NC1C[SiH3]: reaction energy 18.9 ± 0.6 kcal/mol, barrier 46.8 ± 0.6 kcal/mol
- C=NP(N)C(O)C[SiH3]: reaction energy -7.7 ± 0.6 kcal/mol, barrier 52.3 ± 0.6 kcal/mol
- NPC(C[SiH3])/N=C/O: reaction energy -6.6 ± 0.6 kcal/mol, barrier 59.2 ± 0.6 kcal/mol
- NP(/C=C/[SiH3])NCO: reaction energy -10.9 ± 0.6 kcal/mol, barrier 63.9 ± 0.6 kcal/mol

From CC(C)SC#CNC#CO
- C=CC.OC#CNC=C=S: reaction energy 15.4 ± 0.7 kcal/mol, barrier 44.9 ± 0.7 kcal/mol
- CC(C)SC1=C=[NH+][C-]=C1O: reaction energy 14.3 ± 2.1 kcal/mol, barrier 46.1 ± 2.1 kcal/mol

Condor Ferries


Ferry & Hotel

Select destination:

Your return date must be after your departure date.

4 - 15
0 - 3

Maximum of 9 passengers allowed on the outward.

Please select at least one adult to travel.

Have you correctly declared your vehicle height? Find out more here.
Max Length 5m
Max length of car + towed vehicle 10m
Max length of motorhome 7m. For lengths over 7m please call 0345 609 1024 to book.

Please call 0345 609 1024 to book.

Click here

If you are travelling on business or in a commercial vehicle please click here for Condor Ferries Freight.

Please note that any person or vehicle travelling for business or commercial venture, carrying commercial goods/samples will need to book via our freight teams and do not qualify for leisure fares. In addition, if the vehicle being taken is designed for the carriage of commercial goods it shall be reserved as freight regardless of its dimensions. For more information please call the Commercial team on 01481 728620 .

Travelling with Pets on Condor Ferries

Travelling WITH PETS

Take theWhole Family

Travelling between the UK, Channel Islands and France is really easy with us, and we’re dedicated to ensuring you and your pet have a comfortable journey. On this page you’ll find everything you need to know about travelling with your pet.


For places to stay in the Channel Islands see our pet-friendly hotels in Jersey & Guernsey.


Can you take your dog or cat to Jersey & Guernsey?

Yes, you can take your pets onboard to the Channel Islands and France.


What is a pet?

Our definition of a pet is a domestic animal such as cat or a dog. We classify livestock animals as those commonly kept for production or leisure activities in a farming or stable environment, and these would need to be booked on as freight. If you're not sure how to book your pet or animal, call our Contact Center on 0345 609 1026, and they'll be happy to help.


Pet limits per booking

One individual can travel with a maximum of five pets (dogs, cats, and ferrets only).
Ten pets travelling with two people (at least one of whom must be an adult, the second can be any age) is acceptable (as is 1:5 multiples of people to pets).

Before you travel

All you have to do is let us know that you are planning to take a pet, when you make your booking. When booking online you'll be able to select from the following options – travelling on foot with a pet, travelling by car with a pet, or travelling to France with a pet.

If you are booking through an agent or tour operator, make sure they include the correct pet details in your booking.

Condor Islander and Commodore Clipper can accommodate a maximum of 2 pets per cabin, where 1 animal will fit very comfortably. Only pet cabins can accommodate pets. If passengers wish to travel with 2 dogs, they are advised that if both are large, the available cabin floor space is limited.When travelling on Condor Islander, passengers need to bring the below with them for their pet/s.

  • Muzzle
  • Dogs own refreshment bowls
  • Dog bed


The journey

We don’t allow pets into the passenger lounges, except for recognised assistance dogs. If you’re travelling on foot your pet will need to be in a cage that meets RSPCA requirements for pet animals, which will be kept in a dedicated pet area on the car deck. The cage must be made of sturdy plastic or metal and not canvas or cardboard, which gives your pet plenty of space for food, water and familiar toys for the journey.

If you’re travelling by car with your pet they can stay in the car for the sea journey, but make sure you leave windows slightly open for fresh air, and also some water. We ask all travellers not to set their car alarms, so as not to upset any pets travelling.

If your dog isn’t in a cage or in the back of a vehicle using a dog safety guard, it’s worth considering removing any collar or harness before leaving the dog. This is because collars and harnesses can become caught on objects such as hand brakes, gear sticks and foot pedals, which could harm the dog. When you return to your car, control your dog using a slip lead to loop around its neck before opening the door wide.

It is recommended that you do not secure your dog by its collar or harness to a fixed point or seat belt in the car whilst unattended.

Visits to the car deck during the journey are normally permitted, but you’ll need to be accompanied by a member of the ship’s crew, and it is dependent on weather conditions. For more information please ask a member of staff onboard.

If travelling on Condor Islander, passengers staying in pet friendly cabins will be met by a cabin steward where they will be given their cabin key card and directions to their cabin.

Pets must be muzzled when going from the car deck to cabin and cabin to the outside deck. Pets are not permitted in the passenger lounges, lobbies and restaurants’ and must remain in pet friendly cabins unless on the outside deck for toileting or exercise.

Customers are reminded that the dog must wear a muzzle when outside a vehicle, cabin or kennel. Customers are asked to show the muzzle at check-in. If customers don’t have one, pet will need to remain in vehicle or Pet cage.


Travelling between
the UK and the Channel Islands

Pets are charged £11 each way if travelling with a passenger on foot. There is no charge for pets travelling inside a vehicle. 

If travelling to Guernsey, make sure you have the latest information from the government

If travelling to Jersey, learn about the latest guidance from their government.

Travelling to France

We allow pets that comply with the Pet Travel Scheme (PETS), on our services to and from France. For the latest information on the scheme, visit the Guide to taking your pet abroad from GOV.UK.

Pets travelling in a vehicle are charged at £20 each way from the UK or Channel Islands to France, and vice versa. This service is only available when travelling in a vehicle. Pets travelling with foot passengers are not permitted.

From 1st January 2021, you'll need to work with your vet to prepare for travelling with your pet into the EU. The government advises speaking to your vet at least 4 months before travelling to get the latest advice. Click here for more information.


Transporting horses between
the UK, Channel Islands and France

If you are planning to transport a horse for leisure purposes you can book here. Or visit our Freight website to find out everything you’ll need to know about horse movements for commercial purposes.

Transporting horses between the UK and Channel Islands requires a customs declaration stating the horse’s name and the studbook passport number of the animal travelling, regardless of whether the visit is for leisure or commercial purposes.

If you’re transporting horses between the UK and France a valid health certificate will be required 24 hours prior to sailing.

Horses can be transported via our high-speed or conventional ferry services (but remember high-speed vehicle limits are 7.5m in length, 3.1m high and 7 tonnes in weight).